Term of Use

Terms of Use
This website is operated by Misosofi. Throughout the site, the terms “we”, “us” and “our” refer to Misosofi. Misosofi offers this website, including all information, tools and services available from this site to you, the user, conditioned upon your acceptance of all terms, conditions, policies and notices stated here.
Users (hereinafter referred to as "Users") who have registered are required to use the Service in accordance with these Terms.
Article 1 (Application)
These Terms shall apply to all relationships related to the use of the Service between the User and Misosofi. The Misosofi may establish various regulations (hereinafter referred to as "Individual Provisions"), in addition to these Terms and rules for use regarding the Service. Regardless of their name, these Individual Provisions shall constitute a part of these Terms. In the event of any conflict between the provisions of these Terms and the provisions of the Individual Provisions set forth in the preceding paragraph, unless otherwise provided in the Individual Provisions, the provisions of the Individual Provisions shall take precedence.
Article 2 (Registration)
In this service, the applicant for registration shall apply for registration by agreeing to these terms and conditions and following the method prescribed by our store, and registration shall be completed when our store notifies the applicant of approval thereof. Our store may refuse to approve a registration application if we determine that any of the following reasons exist with the applicant for registration, and we shall have no obligation to disclose the reasons for such refusal:
False information was provided at the time of application for registration.
Pasted in at this point: a table of results
~~~
Calculated reactions and barriers (gas phase, electronic energies; products apart; closed-shell steps only)

CO[C@@:1]1([Cl:2])[C@H](C)P[CH2:3]1>>CO[C:1]1=[CH:3]PC1C.[ClH:2]
broken C1-Cl2, C3-H4; formed Cl2-H4
activation energy 156 ± 2 kJ/mol, energy change +74 ± 2 kJ/mol

CO[C@]1(Cl)C[PH:1][C@H:2]1[CH3:3]>>COC(Cl)(C[PH2:1])[CH:2]=[CH2:3]
broken P1-C2, C3-H4; formed P1-H4
activation energy 245 ± 9 kJ/mol, energy change +47 ± 2 kJ/mol

CO[C@:1]1(Cl)[CH2:2][PH:3][C@H:4]1C>>CO/[C:1](Cl)=[CH:4]/C.[CH2:2]=[PH:3]
broken C1-C2, P3-C4
activation energy 281 ± 9 kJ/mol, energy change +150 ± 2 kJ/mol

C[C@H]1[C@:2](Cl)([O:1]C)[CH2:3][PH:4]1>>CC([C:2](Cl)=[CH2:3])[PH:4][O:1]C
broken O1-C2, C3-P4; formed O1-P4
activation energy 304 ± 2 kJ/mol, energy change -16 ± 2 kJ/mol

C[O:1][C@:2]1(Cl)CP[C@H:3]1C>>C[C:3]1=[C:2](Cl)CP1.C[OH:1]
broken O1-C2, C3-H4; formed O1-H4
activation energy 318 ± 2 kJ/mol, energy change +77 ± 2 kJ/mol

CCCC(=[O:1])[O:2][C:3](C)=[NH:4]>>CCCC([OH:1])=[O:2].C[C:3]#[N:4]
broken O2-C3, N4-H5; formed O1-H5
activation energy 95 ± 3 kJ/mol, energy change +2 ± 3 kJ/mol

CC[CH2:1][C:2](=O)[O:3]C(C)=[NH:4]>>CC(=[O:3])[NH2:4].CC[CH:1]=[C:2]=O
broken C1-H5, C2-O3; formed N4-H5
activation energy 262 ± 3 kJ/mol, energy change +83 ± 3 kJ/mol

CC[CH2:1]C(OC(C)=N)=[O:2]>>CC/[CH:1]=C(/OC(C)=N)[OH:2]
broken C1-H3; formed O2-H3
activation energy 328 ± 3 kJ/mol, energy change +79 ± 3 kJ/mol

CC(=N)O[C:2](CC[CH3:1])=[O:3]>>CC(=N)O[C:2]1([OH:3])CC[CH2:1]1
broken C1-H4; formed C1-C2, O3-H4
activation energy 399 ± 3 kJ/mol, energy change +100 ± 3 kJ/mol

C/C=[C:1]1\N=C[NH:4][CH:3](C)[CH2:2]1>>CC=[C:1]=NC=[NH:4].C[CH:3]=[CH2:2]
broken C1-C2, C3-N4
activation energy 315 ± 3 kJ/mol, energy change +233 ± 3 kJ/mol

C/C=C1\N=C[NH:3][CH:2](C)[CH2:1]1>>C\C=C(/N=C\[N:3]=[CH:2]\C)[CH3:1]
broken C1-C2, N3-H4; formed C1-H4
activation energy 435 ± 3 kJ/mol, energy change +96 ± 3 kJ/mol
~~~
Back to the article.
The applicant has previously violated these terms and conditions.
Our store determines that the registration is not appropriate for any other reason.
Article 3 (Management of User ID and Password)
Users shall be responsible for managing their own user ID and password for this service. Under no circumstances may users transfer or lend their user ID and password to third parties, or share them with third parties. If the combination of a user ID and password matches the registration information and is logged in, our store will consider it to be used by the user who registered the user ID. Except in cases where our store has intentional or gross negligence, we shall not be liable for any damages arising from the use of a user ID and password by a third party.
Article 4 (Sales Contract)
In this service, a sales contract shall be concluded when a user applies for purchase to our store and our store notifies the user of acceptance of the application. Ownership of the goods shall be transferred to the user when our store delivers the goods to the delivery Misosofi. Our store may terminate the sales contract under the preceding paragraph without prior notice to the user if the user falls under any of the following reasons:
The user has violated these terms and conditions.
Delivery of the product cannot be completed due to an unknown delivery destination or long absence.
Our store recognizes that the trust relationship between our store and the user has been damaged. The payment method, delivery method, cancellation method of purchase, and return method related to this service shall be specified by our store separately.
Article 5 (Intellectual Property Rights)
The copyright or other intellectual property rights to the product photographs and other contents (hereinafter referred to as "Contents") provided by this Service belong to legitimate rights holders such as the store and content providers, and Users may not reproduce, reprint, modify, or otherwise use them for secondary purposes without permission.
Users may use this Service only for personal non-commercial purposes. Users must not use this Service to store, transfer, or distribute Content as a third party or on behalf of a third party, operate their own Content application or service, or resell any part of this Service. The store grants the User a non-exclusive, non-transferable right to access and use music content, music service content, and other music content available through this Service solely for the User's personal non-commercial use, subject to compliance with this Agreement. Except as provided above, Users may not redistribute, transmit, transfer, sell, broadcast, rent, share, lend, use for other purposes, modify, adapt, edit, license, or otherwise transfer or use purchased audio content. The store does not grant the User any right to synchronize, publicly broadcast, perform, use for promotional purposes, commercially sell, resell, reproduce, or distribute any audio content. Users are solely responsible for any audio content imported into this Service, including ensuring that the audio content is legally acquired and does not contain malware, viruses, Trojan horses, spyware, worms, or other malicious or harmful code. Users must comply with all applicable laws and all applicable license or contract provisions in using this Service.
Article 6 (Prohibited Actions):
Users shall not engage in the following acts when using this service:
Acts that violate laws or public order and morals
Acts related to criminal activities
Acts that infringe upon copyrights, trademarks, or other intellectual property rights contained in this service
Acts that destroy or interfere with the function of our server or network
Pasted in at this point: a table of results
+++
Computed reactions, easiest found (gas phase, electronic energies; reactants and products apart; closed-shell steps only)

C[C@@H]1C[C@@](C)(O)C1(C)C
→ CC1=CC(C)C1(C)C.O: Ea = 305 ± 2 kJ/mol, reaction energy 70 ± 2 kJ/mol  (loss of water)
→ CC(=O)C(C)(C)C(C)C: Ea = 311 ± 2 kJ/mol, reaction energy -56 ± 2 kJ/mol
→ CC(=O)CC(C)C(C)C: Ea = 312 ± 2 kJ/mol, reaction energy -57 ± 2 kJ/mol
→ C.CC1CC(=O)C1(C)C: Ea = 371 ± 2 kJ/mol, reaction energy 30 ± 2 kJ/mol  (loss of methane)
Fc1ccc(C2=CC2)cc1.c1c[nH]cn1
→ Fc1ccc([C@@]23C[C@@H]2[C@H]2C=N[C@@H]3N2)cc1: Ea = 91 ± 4 kJ/mol, reaction energy -97 ± 4 kJ/mol  ([4+2] cycloaddition)
→ F[C@@]12C=CC(C3=CC3)=C[C@@H]1[C@H]1C=N[C@@H]2N1: Ea = 190 ± 5 kJ/mol, reaction energy 115 ± 4 kJ/mol  ([4+2] cycloaddition)
→ FC1=CC=C(C2=CC2)[C@@H]2[C@H]1[C@@H]1N=C[C@H]2N1: Ea = 190 ± 4 kJ/mol, reaction energy 107 ± 4 kJ/mol  ([4+2] cycloaddition)
C=CO.CC(=O)C1=CC1
→ CC(=O)[C@@H]1C[C@H]1CC=O: Ea = 55 ± 2 kJ/mol, reaction energy -257 ± 2 kJ/mol  (addition)
C=C=C=NCB(C#CC)SC
→ C=CC#[N+]/C=[B-](/C#CC)SC: Ea = 201 ± 3 kJ/mol, reaction energy -29 ± 3 kJ/mol  ([1,4] hydrogen shift)
→ C=C=C=NC[B-](=C=CC)[S+]=C: Ea = 258 ± 9 kJ/mol, reaction energy 189 ± 9 kJ/mol  ([1,5] hydrogen shift)
BO.C1=CC1
→ OBC1CC1: Ea = 23 ± 1 kJ/mol, reaction energy -269 ± 1 kJ/mol  (addition)
→ B[C@@H]1C[C@@H]1O: Ea = 112 ± 1 kJ/mol, reaction energy -44 ± 1 kJ/mol
→ C/C=C\BO: Ea = 140 ± 1 kJ/mol, reaction energy -296 ± 1 kJ/mol
→ BOC1CC1: Ea = 197 ± 2 kJ/mol, reaction energy -166 ± 2 kJ/mol  (addition)
C=CC(=[OH+])[BH2-]Cl.PCC1=CCC1
→ C[C@@H](C(=[OH+])[BH2-]Cl)[C@@]1(CP)C=CC1: Ea = 90 ± 4 kJ/mol, reaction energy -120 ± 4 kJ/mol  (addition)
N#CC12[C]NN1P2.O=C1C(F)N1O
→ N#C[C@@]1(PO)[N-][NH+]=C1[C@H](F)N=C=O: Ea = 34 ± 4 kJ/mol, reaction energy -580 ± 4 kJ/mol
C=C(N)CC[SiH](Cl)C(=S)CC
→ C=C(N)CC/[Si](Cl)=C(\S)CC: Ea = 228 ± 3 kJ/mol, reaction energy 101 ± 3 kJ/mol  ([1,3] hydrogen shift)
→ CCC(=S)[SiH](Cl)CCC(C)=N: Ea = 284 ± 3 kJ/mol, reaction energy -10 ± 3 kJ/mol  ([1,3] hydrogen shift)
→ C=C([NH3+])[CH-]C[SiH](Cl)C(=S)CC: Ea = 337 ± 3 kJ/mol, reaction energy 262 ± 3 kJ/mol  ([1,3] hydrogen shift)
→ C=C=N.CCC(=S)[SiH](Cl)CC: Ea = 455 ± 3 kJ/mol, reaction energy 129 ± 3 kJ/mol


Easiest reactions found, calculated (gas phase, electronic energies; reactants and products apart; closed-shell steps only)

Start: CP(F)CSN

| product | barrier (kcal/mol) | reaction energy (kcal/mol) | kind |
|---|---|---|---|
| CP(F)C=S.N | 49.9 ± 0.4 | +11.2 ± 0.4 | loss of ammonia |
| C/P=C/SN.F | 64.0 ± 0.4 | +35.5 ± 0.4 | loss of hydrogen fluoride |
| CP(CF)SN | 65.7 ± 0.4 | +18.3 ± 0.4 |  |
| C=PCSN.F | 67.0 ± 0.4 | +41.8 ± 0.4 | loss of hydrogen fluoride |


Start: C=CC(=C)OC.CSC1=CC1

| product | barrier (kcal/mol) | reaction energy (kcal/mol) | kind |
|---|---|---|---|
| COC1=CC[C@]2(SC)C[C@@H]2C1 | 15.2 ± 0.8 | -67.5 ± 0.8 | [4+2] cycloaddition |
| CO/C(C)=C/CCSC1=CC1 | 53.1 ± 2.1 | -22.2 ± 0.8 | addition |


Start: CC(=O)OC1=CC1.O

| product | barrier (kcal/mol) | reaction energy (kcal/mol) | kind |
|---|---|---|---|
| CC(=O)O.OC1=CC1 | 39.1 ± 0.3 | -3.3 ± 0.3 |  |
| CC(=O)OC1(O)CC1 | 44.4 ± 0.3 | -47.7 ± 0.3 | addition |
| CC(=O)O[C@H]1C[C@@H]1O | 47.6 ± 0.3 | -39.9 ± 0.3 | addition |


Start: C1=C(c2ccncc2)C1.Cl

| product | barrier (kcal/mol) | reaction energy (kcal/mol) | kind |
|---|---|---|---|
| ClC1C=C(C2=CC2)C=CN1 | 10.9 ± 0.7 | +5.7 ± 0.7 | addition |
| Cl[C@H]1C[C@@H]1c1ccncc1 | 39.4 ± 0.7 | -37.6 ± 0.7 | addition |
+++
The text goes on here.
Acts that commercially use the information obtained through this service
Acts that may interfere with the operation of our service
Acts of unauthorized access or attempted unauthorized access
Acts of collecting or accumulating personal information of other users
Acts of impersonating other users
Acts of directly or indirectly providing benefits to antisocial forces related to our service
Other acts deemed inappropriate by us
Selling, providing for free, lending or placing the products in a state where third parties can replicate them
Transferring or re-granting the right to use the product to a third party
Using the product as a subject of analysis or material for research, such as using it as a machine learning training data.
Article 7 (Suspension of Service)
Without prior notice to the User, Misosofi may suspend or interrupt the provision of all or part of this Service if it determines that any of the following events have occurred:
Misosofi needs to conduct maintenance or updates on the computer system related to this Service.
-- numbers from a calculation --
/*
Substituent effects on [R]C1=CC1 with ethanol (addition), calculated (gas phase, no zero-point energy; relative to separate molecules; lowest routes found; from a machine-learned potential)

R = dihydroxyboryl: CCO.OB(O)C1=CC1 → CCO[C@H]1C[C@@H]1B(O)O

| R | barrier (kJ/mol) | reaction energy (kJ/mol) |
|---|---|---|
| bromo | 151 ± 2 | -180 ± 2 |
| silyl | 158 ± 2 | -157 ± 2 |
| dihydroxyboryl | 161 ± 3 | -151 ± 3 |
| 4-pyridyl | 162 ± 4 | -161 ± 4 |
| chloromethyl | 169 ± 2 | -175 ± 2 |
| trimethylsilyl | 171 ± 3 | -154 ± 3 |
| methylthio | 181 ± 2 | -157 ± 2 |
| methyl | 189 ± 1 | -164 ± 1 |

* * *

Calculated reactions, lowest barriers found (electronic energies, gas phase; products apart; closed-shell steps only; machine-learned potential)

reaction, barrier, reaction energy (kcal/mol)
N[C@@]1([C@@H](F)NO)CO1 >> N=C(CO)C(F)NO  39.0 ± 0.6  -10.9 ± 0.6
N[C@@]1([C@@H](F)NO)CO1 >> F.NC1(/C=N/O)CO1  52.7 ± 0.6  +5.4 ± 0.6
N[C@@]1([C@@H](F)NO)CO1 >> N=C(F)C1(N)CO1.O  66.8 ± 0.6  -27.2 ± 0.6
N[C@@]1([C@@H](F)NO)CO1 >> NC(O)(/C=N/O)CF  78.2 ± 0.6  -19.1 ± 0.6
N[C@@]1([C@@H](F)NO)CO1 >> N[C@@]1(N[C@H](O)F)CO1  86.2 ± 0.6  -39.2 ± 0.6
SCC1CC=NC=N1 >> C1=N[C@@H]2C[C@@H](CS2)N1  34.7 ± 0.6  -16.4 ± 0.6
SCC1CC=NC=N1 >> C1=N[C@@H]2N[C@H](C1)CS2  34.7 ± 2.1  -7.5 ± 0.6
SCC1CC=NC=N1 >> C=C/N=C\N=C\CS  39.0 ± 0.6  +19.0 ± 0.6
SCC1CC=NC=N1 >> SCC1=NC=NCC1  41.8 ± 0.6  -2.8 ± 0.6
SCC1CC=NC=N1 >> SCC1C=CN=CN1  48.5 ± 0.6  -3.5 ± 0.6
SCC1CC=NC=N1 >> C1=NCN=CC1.C=S  50.5 ± 0.6  +31.6 ± 0.6
SCC1CC=NC=N1 >> SC[C@@]12C[C@@H]1N=CN2  63.4 ± 0.6  +8.9 ± 0.6
O=N[C@@]12CSC(=O)[C@@H](O1)C2=S >> O=C1SC/C(=N/[O-])OC1C#[S+]  38.2 ± 2.2  +28.2 ± 2.2
O=N[C@@]12CSC(=O)[C@@H](O1)C2=S >> O=C1SCC2=NOS[C@]23O[C@H]13  40.4 ± 2.2  -16.4 ± 0.8
O=N[C@@]12CSC(=O)[C@@H](O1)C2=S >> O=NSC1=CC(=O)SCC1=O  41.6 ± 2.2  -31.6 ± 0.8
O=N[C@@]12CSC(=O)[C@@H](O1)C2=S >> O=C1[S+]=C[C@]2(N[O-])O[C@H]1C2=S  58.5 ± 0.8  +32.6 ± 2.2
O=N[C@@]12CSC(=O)[C@@H](O1)C2=S >> O=N[C@]12CSC(=O)[C@@]1(C=S)O2  75.5 ± 0.8  -0.5 ± 0.8
O=N[C@@]12CSC(=O)[C@@H](O1)C2=S >> O=NC12CSC(=O)C(=C1S)O2  79.9 ± 0.8  +32.5 ± 0.8
C=CC(CC)(CN)NCO >> C=CC(N)(CC)CN.C=O  38.3 ± 0.7  +15.2 ± 0.7
C=CC(CC)(CN)NCO >> C/C=C(/CC)CN.N=CO  51.3 ± 0.7  +1.8 ± 0.7
C=CC(CC)(CN)NCO >> C=CC(CC)(CN)N=C.O  55.6 ± 0.7  +12.1 ± 0.7
C=CC(CC)(CN)NCO >> CCC1(CN)CCOCN1  71.6 ± 0.7  -11.8 ± 0.7
C=CC(CC)(CN)NCO >> CC[C@@]1(NCO)CN[C@@H]1C  75.7 ± 0.7  +5.9 ± 0.7
C=CC(CC)(CN)NCO >> CC[C@@]1(CN)[C@@H](C)N1CO  81.0 ± 0.8  +7.2 ± 0.7
C=C(N)C(C)NSCCl >> C[C@@H]1N(SCCl)[C@]1(C)N  53.9 ± 0.6  +10.4 ± 0.6
C=C(N)C(C)NSCCl >> C[C@@H]1NS[C@@H](Cl)[C@]1(C)N  58.6 ± 0.6  -14.8 ± 0.6
C=C(N)C(C)NSCCl >> CC(=N)C(C)NSCCl  67.5 ± 0.6  -3.7 ± 0.6
C=C(C)N(C)/C=N/N >> C=C(C)N(C)/[C-]=N/[NH3+]  55.2 ± 0.6  +49.7 ± 0.6
*/
-- end --
The provision of this Service becomes difficult due to force majeure, such as earthquakes, lightning, fires, power outages, or other natural disasters.
The computer or communication line is stopped due to an accident.
Misosofi determines that the provision of this Service has become difficult for any other reason. Misosofi shall not be liable for any disadvantage or damage suffered by the User or third parties due to the suspension or interruption of the provision of this Service, regardless of the reason.
Article 8 (Restrictions on Use and Deletion of Registration)
1. In the event that any of the following applies, our store may, without prior notice, restrict the user from using all or part of this service, or delete the user's registration:
The user violates any provisions of these Terms of Use
It is discovered that the registration information contains false information
The credit card provided by the user for payment is suspended
The user fails to pay any fees or debts
The user does not respond to our store's contact for a certain period of time
The user has not used this service for a certain period of time since the last use
Any other situation where our store determines that the use of this service is inappropriate
2. We shall not be liable for any damages incurred by the user as a result of our actions taken in accordance with this article.
Article 9 (Withdrawal)
The user may withdraw from this service by following the prescribed withdrawal procedures.
Article 10 (Disclaimer of Warranty and Liability)
We do not guarantee that there are no defects, whether factual or legal (including but not limited to safety, reliability, accuracy, completeness, effectiveness, fitness for a particular purpose, defects in security, errors, bugs, infringement of rights, etc.) in this service.
We shall not be liable for any damages incurred by the user as a result of using this service. However, if the contract between us and the user regarding this service (including these Terms of Use) is deemed to be a consumer contract under the Consumer Contract Act, this disclaimer shall not apply. In such a case, we shall not be liable for any damages incurred by the user due to our negligence (excluding gross negligence), except for damages arising from special circumstances (including those that could have been foreseen by us or the user regarding the occurrence of damages).
We shall not be liable for any transactions, communications, or disputes between the user and other users or third parties arising from the use of this service.
Article 11 (Changes to the Service)
Misosofi may change the content of the Service or discontinue providing the Service without prior notice to the user, and shall not be held responsible for any damages incurred by the user as a result.
Article 12 (Changes to the Terms of Use)
Misosofi may change the Terms of Use at any time without prior notice to the user if deemed necessary. If a user begins using the Service after the changes to the Terms of Use have been made, they will be considered to have agreed to the revised terms.
Article 13 (Handling of Personal Information)
Misosofi shall handle personal information obtained through the use of the Service appropriately in accordance with our "Privacy Policy."
Article 14 (Notice or Communication) Notifications or communications between the User and Misosofishall be conducted through the method designated by Misosofi. Misosofi shall assume that the contact information currently registered by the User is valid, and shall notify or communicate with the User through such contact information, unless the User has provided Misosofi with a notification of change in accordance with a separate method designated by Misosofi. Such notifications or communications shall be deemed to have been received by the User at the time of transmission.
Article 15 (Prohibition of Assignment of Rights and Obligations) The User shall not assign or offer as collateral to any third party the position under the Usage Agreement or any rights or obligations based on this Terms of Service, without prior written consent from Misosofi.
Article 16 (Governing Law and Jurisdiction)
1. These Terms of Service and any separate agreements whereby we provide you Services shall be governed by and construed in accordance with the laws in Spain.
2. In the event of a dispute regarding this Service, the exclusive jurisdictional court shall be the court having jurisdiction over our head office location.